Easiest reactions found, calculated (gas phase, electronic energies; reactants and products apart; ±0.04 eV)

Start: C#CNOC#C.CC=C=C(C)C

| product | barrier (eV) | reaction energy (eV) |
|---|---|---|
| C#CON=C=CC(C)C=C(C)C | 1.02 | -2.37 |
| C#CON(C#C)/C(=C\C)C(C)C | 2.10 | -1.40 |
| C#CON=C=C.CC=C=C(C)C | 2.12 | -0.78 |

* * *

Computed reactions and their energies (gas phase, electronic energies; reactants and products apart)

reactant: CS/C=C(/C)[OH:1].Nn1ooo[c:2](=[O:3])o1
product: CS/C=C(/C)[O:1][C:2]1([OH:3])OOON(N)O1
bonds: broken O1–H4; formed O1–C2, H4–O3
reaction energy: 0 ± 1 kcal/mol

* * *

reactant: C=C(C)C(=[O:1])[N:2](CC)[S:3][NH2:4]
product: C=C(C)/C([OH:1])=[N:2]/CC.[S:3]=[NH:4]
bonds: broken N2–S3, N4–H5; formed O1–H5
reaction energy: 46 ± 2 kcal/mol

reactant: C=C(C)C(=O)[N:1](CC)[S:2][NH2:3]
product: C=C(C)C(=O)[NH:1]CC.[S:2]=[NH:3]
bonds: broken N1–S2, N3–H4; formed N1–H4
reaction energy: 32 ± 2 kcal/mol

reactant: C=C(C)C(=[O:1])[N:2](SN)[CH2:3][CH3:4]
product: C=C(C)/C([OH:1])=[N:2]\SN.[CH2:3]=[CH2:4]
bonds: broken N2–C3, C4–H5; formed O1–H5
reaction energy: 33 ± 1 kcal/mol

reactant: CCN(S[NH2:3])C(=O)[C:2](C)=[CH2:1]
product: CCN1S[NH:3][CH2:1][CH:2](C)C1=O
bonds: broken N3–H4; formed C1–N3, C2–H4
reaction energy: -11 ± 1 kcal/mol

reactant: C=C(C)C(=O)[N:1](SN)[CH2:2][CH3:3]
product: C=C(C)C(=O)[NH:1]SN.[CH2:2]=[CH2:3]
bonds: broken N1–C2, C3–H4; formed N1–H4
reaction energy: 21 ± 1 kcal/mol

* * *

reactant: C(=[O+]/c1cccc[cH:2]1)/[OH:1]
product: C1=C/C(=[O+]/C=[O:1])[CH2:2]C=C1
bonds: broken O1–H3; formed C2–H3
reaction energy: 9 ± 1 kcal/mol

* * *

reactant: BC(O)[C:1]#[CH:2].Cl[CH:5]1N[S:4]C1=[S:3]
product: BC(O)[C:1](=[CH2:2])[S:3][C-]1[S+:4]2N[C:5]12Cl
bonds: broken C5–H6; formed C1–S3, C2–H6, S4–C5
reaction energy: -33 ± 1 kcal/mol

reactant: BC(O)[C:1]#[CH:2].S=[C:3]1C(Cl)N[S:4]1
product: B[C@H](O)[C:1]1=[CH:2][C:3](=S)[C@H](Cl)N[S:4]1
bonds: broken C3–S4; formed C1–S4, C2–C3
reaction energy: -62 ± 1 kcal/mol

* * *

Calculated reactions (gas phase, no zero-point energy; closed-shell steps only; machine-learned potential)

C=C/C(C)=C(\CC)[S+]1[BH2-]N1C
  CC1=C([S+]2[BH2-]N2C)CCC1C   activation energy 95.4 ± 0.8 kcal/mol

* * *

CCC1(Cl)CCS1
  CCC1=CCS1.Cl   activation energy 39.8 ± 0.5 kcal/mol  (loss of hydrogen chloride)
  C=C(Cl)CC.C=S   activation energy 52.9 ± 2.1 kcal/mol  (retro-[2+2] cycloaddition)
  C=C.CCC(=S)Cl   activation energy 68.9 ± 2.1 kcal/mol  (retro-[2+2] cycloaddition)

* * *

CC(C)=C(OC#N)C(Cl)CN
  C=C(C)/C(=C/CN)OC#N.Cl   activation energy 42.9 ± 0.8 kcal/mol  (loss of hydrogen chloride)
  CC(C)=C=C(Cl)CN.N=C=O   activation energy 47.2 ± 0.8 kcal/mol  (loss of isocyanic acid)
  C=N.CC(C)/C(=C/Cl)OC#N   activation energy 57.5 ± 0.8 kcal/mol
  C#N.C=C(C)C(=O)C(Cl)CN   activation energy 57.9 ± 0.8 kcal/mol  (loss of hydrogen cyanide)
  C=N.CC(C)/C(=C\Cl)OC#N   activation energy 59.2 ± 0.8 kcal/mol
  CC(C)(C#N)C(=O)C(Cl)CN   activation energy 65.3 ± 0.8 kcal/mol  ([1,3] shift of a group)
  CC(C)=C1O[C]NC1(Cl)CN   activation energy 72.4 ± 0.8 kcal/mol

* * *

CC1=C(Br)CCC=C1
  CC1=CC=CCC1Br   activation energy 44.9 ± 0.6 kcal/mol  ([1,5] hydrogen shift)
  CC1=CCCC=C1Br   activation energy 47.4 ± 0.6 kcal/mol  ([1,5] hydrogen shift)
  CC1=C[C@H]2C[C@H]2[C@H]1Br   activation energy 71.3 ± 0.6 kcal/mol
  C[C@]12C[C@H]1CC=C2Br   activation energy 78.6 ± 0.6 kcal/mol

Starting at the line with "1)/[OH:1]", write out the rest of the lines further up.

reactant: C(=[O+]/c1cccc[cH:2]1)/[OH:1]
product: C1=C/C(=[O+]/C=[O:1])[CH2:2]C=C1
bonds: broken O1–H3; formed C2–H3
reaction energy: 9 ± 1 kcal/mol

* * *

reactant: BC(O)[C:1]#[CH:2].Cl[CH:5]1N[S:4]C1=[S:3]
product: BC(O)[C:1](=[CH2:2])[S:3][C-]1[S+:4]2N[C:5]12Cl
bonds: broken C5–H6; formed C1–S3, C2–H6, S4–C5
reaction energy: -33 ± 1 kcal/mol

reactant: BC(O)[C:1]#[CH:2].S=[C:3]1C(Cl)N[S:4]1
product: B[C@H](O)[C:1]1=[CH:2][C:3](=S)[C@H](Cl)N[S:4]1
bonds: broken C3–S4; formed C1–S4, C2–C3
reaction energy: -62 ± 1 kcal/mol

* * *

Calculated reactions (gas phase, no zero-point energy; closed-shell steps only; machine-learned potential)

C=C/C(C)=C(\CC)[S+]1[BH2-]N1C
  CC1=C([S+]2[BH2-]N2C)CCC1C   activation energy 95.4 ± 0.8 kcal/mol

* * *

CCC1(Cl)CCS1
  CCC1=CCS1.Cl   activation energy 39.8 ± 0.5 kcal/mol  (loss of hydrogen chloride)
  C=C(Cl)CC.C=S   activation energy 52.9 ± 2.1 kcal/mol  (retro-[2+2] cycloaddition)
  C=C.CCC(=S)Cl   activation energy 68.9 ± 2.1 kcal/mol  (retro-[2+2] cycloaddition)

* * *

CC(C)=C(OC#N)C(Cl)CN
  C=C(C)/C(=C/CN)OC#N.Cl   activation energy 42.9 ± 0.8 kcal/mol  (loss of hydrogen chloride)
  CC(C)=C=C(Cl)CN.N=C=O   activation energy 47.2 ± 0.8 kcal/mol  (loss of isocyanic acid)
  C=N.CC(C)/C(=C/Cl)OC#N   activation energy 57.5 ± 0.8 kcal/mol
  C#N.C=C(C)C(=O)C(Cl)CN   activation energy 57.9 ± 0.8 kcal/mol  (loss of hydrogen cyanide)
  C=N.CC(C)/C(=C\Cl)OC#N   activation energy 59.2 ± 0.8 kcal/mol
  CC(C)(C#N)C(=O)C(Cl)CN   activation energy 65.3 ± 0.8 kcal/mol  ([1,3] shift of a group)
  CC(C)=C1O[C]NC1(Cl)CN   activation energy 72.4 ± 0.8 kcal/mol

* * *

CC1=C(Br)CCC=C1
  CC1=CC=CCC1Br   activation energy 44.9 ± 0.6 kcal/mol  ([1,5] hydrogen shift)
  CC1=CCCC=C1Br   activation energy 47.4 ± 0.6 kcal/mol  ([1,5] hydrogen shift)
  CC1=C[C@H]2C[C@H]2[C@H]1Br   activation energy 71.3 ± 0.6 kcal/mol
  C[C@]12C[C@H]1CC=C2Br   activation energy 78.6 ± 0.6 kcal/mol

/* * Copyright (c) 2019 Stefan Strobel * * This Source Code Form is subject to the terms of the Mozilla Public * License, v. 2.0. If a copy of the MPL was not distributed with this * file, You can obtain one at https://mozilla.org/MPL/2.0/. */ /** * @file shellmatta_opt.c * @brief option parser implementation of the shellmatta * @author Stefan Strobel */ /** * @addtogroup shellmatta_opt * @{ */ #include "shellmatta_opt.h" #include "shellmatta_utils.h" #include "shellmatta.h" #include /** * @brief scans the current input and parses options in getopt style * @param[in] handle shellmatta handle * @param[in] optionString option string e.g. "cd:e::" * @param[out] option pointer to store the detected option to * @param[out] argument pointer to store the argument string to (can be NULL) * @param[out] argLen pointer to store the argument lengh to (can be NULL) */ shellmatta_retCode_t shellmatta_opt( shellmatta_handle_t handle, char *optionString, char *option, char **argument, uint32_t *argLen) { shellmatta_retCode_t ret = SHELLMATTA_USE_FAULT; shellmatta_instance_t *inst = (shellmatta_instance_t*)handle; /** -# check parameters for plausibility */ if( (NULL != inst) && (SHELLMATTA_MAGIC == inst->magic) && (NULL != optionString) && (NULL != option)) { } (void)argument; (void)argLen; return ret; } /** * @brief scans the current input and parses options in getopt_long style * @param[in] handle shellmatta handle * @param[in] longOptions option structure - pointer to array of type #shellmatta_opt_long_t * @param[out] option pointer to store the detected option to * @param[out] argument pointer to store the argument string to (can be NULL) * @param[out] argLen pointer to store the argument lengh to (can be NULL) */ shellmatta_retCode_t shellmatta_opt_long( shellmatta_handle_t handle, shellmatta_opt_long_t *longOptions, char *option, char **argument, uint32_t *argLen) { shellmatta_retCode_t ret = SHELLMATTA_USE_FAULT; shellmatta_instance_t *inst = (shellmatta_instance_t*)handle; /** -# check parameters for plausibility */ if( (NULL != inst) && (SHELLMATTA_MAGIC == inst->magic) && (NULL != longOptions) && (NULL != option)) { } (void)argument; (void)argLen; return ret; } /** * @brief initializes the option parser instance * @param[in, out] inst pointer to a shellmatta instance */ shellmatta_retCode_t shellmatta_opt_init(shellmatta_instance_t *inst) { /*! -# initialize all relevant option parser variables */ inst->optionParser.offset = 0u; return SHELLMATTA_OK; } /** * @} */